Love how this asshole Sheriff, when asked if he supports the sign’s message, blithely stated that he’s a Republican and believes in Republican values. What exactly are Republican values and how does Trump represent those values?
According to the espn article I read, half of the signing bonus was due next Monday and the rest in a few months, so it looks like they’re only on the hook for one game check.
I don’t think the actual age matters as much as if their age is affecting their mental ability. After all, Sanders is older than Biden, but nobody is talking about his mind because he sounds like an intelligent, thoughtful person.
I’ve read through your responses in this thread and I still don’t understand why you’re admonishing Burneko and everyone else who’s replied for attacking Biden. If elected, would he pick more competent advisors and comport himself better than Trump? Yes, of course, but that’s more a condemnation of how low this…
The initial call was 50-50 I’d say. I think the non-call was correct. The defender who cleared the ball knew Lloyd was behind her and being marked by her teammate, but she never even looks at Lloyd. She’s looking at the ball the entire play because she knows her teammate is marking Lloyd. Lloyd’s offside position…
Pasted in at this point: a table of results
/*
Isomers, calculated energies in kcal/mol (electronic energies, gas phase; best shapes found; machine-learned potential, ±0.5 kcal/mol)

CC(=O)COCC(C)(C)C < CC(C)(C)COCCC=O < CC(C)(C)[C@@H]1OC[C@H]1CO < CC(C)(C)COCC1CO1
0, 6, 16, 28

* * *

COCCOC with 6 partners: lowest calculated barriers found (gas phase, no zero-point energy; reactants and products apart; closed-shell steps only)

barrier and reaction energy in kcal/mol
ethanol → CO.COCCCCO   96.8 ± 0.4   -10.6 ± 0.4
trimethylphosphine → C.COCC(OC)P(C)C   105.6 ± 0.7   -2.1 ± 0.7
cyclopentadiene → COCCOCC1CC=CC1   87.0 ± 0.5   -21.2 ± 0.4
2-methoxybutadiene → COCC(C/C=C(\C)OC)OC   52.3 ± 2.1   -24.2 ± 0.5
methylamine → CNCOCCOC.[H][H]   106.5 ± 2.1   12.6 ± 0.6
hydroxyborane → COCC(BO)OC.[H][H]   45.9 ± 0.6   0.5 ± 0.6
*/
The piece goes on here.
Also, in heavy-but-moving congestion on the highway (like 20-30 mph avg), morons who insist on keeping a 4-car length gap in front of them, but will hard brake in order to keep the gap! Like what the fuck, the point of keeping the gap and coasting is so you don’t have to stop-and-go every 10 seconds. It’s like they’re…
~~~
Computed reactions, easiest found (electronic energies, gas phase; relative to separate molecules; products apart, ions in contact; closed-shell steps only; from a machine-learned potential)

reaction, barrier, reaction energy (kJ/mol)
N#CCCOCCF>>C=CC#N.OCCF  265 ± 2  +62 ± 2
N#CCCOCCF>>C=COCCC#N.F  276 ± 2  +32 ± 2
N#CCCOCCF>>C=CF.N#CCCO  318 ± 2  +60 ± 2
N#CCCOCCF>>F.N#CC1CCOC1  347 ± 2  -21 ± 2
N#CCCOCCF>>N=C=CCOCCF  392 ± 2  +110 ± 2
N#CCCOCCF>>C=COCCF.[C-]#[NH+]  399 ± 9  +173 ± 2
C#[N+][O-].COCNC(C)=O>>C=NC(C)=O.CO/C=N\O  125 ± 3  +3 ± 3
C#[N+][O-].COCNC(C)=O>>COCO/N=C\OC(C)=N  267 ± 3  -49 ± 3
C#CCOC.c1c[nH]cn1>>COCC1=C[C@@H]2N=C[C@H]1N2  121 ± 3  -33 ± 3
C#CCOC.c1c[nH]cn1>>COC=C=CC1NC=CN1  186 ± 3  +30 ± 3
C#CCOC.c1c[nH]cn1>>COC=C=CN1C=CNC1  193 ± 3  +37 ± 3
C#CCOC.c1c[nH]cn1>>COC/C=C/n1ccnc1  237 ± 3  -150 ± 3
C#N.COCB(O)O>>COCB(O)/N=C\O  201 ± 2  +16 ± 2
C#N.COCB(O)O>>COCB(O)OC=N  268 ± 2  -20 ± 2
C#N.COCB(O)O>>C=NOB(O)COC  392 ± 2  +140 ± 2
C#N.COCB(O)O>>N=CCOCB(O)O  430 ± 3  -26 ± 2
NC(O)SNO.NOC1NC1=O>>NO[C@@H]1N[C@@]1(O)N(O)S[C@@H](N)O  144 ± 4  -77 ± 4
S=C1SCOC12CN2>>C=[NH+]C1=C([S-])SCO1  162 ± 9  +19 ± 2
S=C1SCOC12CN2>>S[C@@]12SCO[C@@]13CN23  240 ± 2  +136 ± 2
S=C1SCOC12CN2>>S=COC1(C=S)CN1  320 ± 3  +63 ± 2
C=COC.COCc1ccco1>>COC[C@@]12C=C[C@@H](O1)[C@H](OC)C2  131 ± 2  -44 ± 2
C=COC.COCc1ccco1>>CO/C=C1/OC=C[C@@H]1[C@@H](C)OC  181 ± 2  -28 ± 2
C=COC.COCc1ccco1>>CO/C=C1\OC=CC1CCOC  218 ± 2  -5 ± 2
C=COC.COCc1ccco1>>CO/C=C/C1(COC)C=CCO1  232 ± 2  -14 ± 2
C=COC.COCc1ccco1>>C=C(OC)C1(COC)C=CCO1  233 ± 2  -15 ± 2
C=COC.COCc1ccco1>>COCCc1ccoc1COC  424 ± 3  -90 ± 2
C=C=CC1=CC[C@@H](O)[C@@H]1C>>CC1=C[C@]12C=C[C@@H](O)[C@@H]2C  280 ± 2  +79 ± 2
C=C=CC1=CC[C@@H](O)[C@@H]1C>>C=C/C=C1\C=C[C@@H](O)[C@@H]1C  332 ± 2  -62 ± 2
C=C=CC1=CC[C@@H](O)[C@@H]1C>>C.C=C=CC1=CC(O)C=C1  355 ± 2  +90 ± 2
C=C=CC1=CC[C@@H](O)[C@@H]1C>>C=C=C/C(=C/C)C(C)C=O  366 ± 2  +35 ± 2
C=C=CC1=CC[C@@H](O)[C@@H]1C>>C=C=C/C(=C/CC=O)CC  368 ± 2  +49 ± 2
BrCOCC1CO1>>C1OC[O+]2CC12.[Br-]  182 ± 2  +152 ± 2
BrCOCC1CO1>>O=CCCOCBr  259 ± 9  -96 ± 2
BrCOCC1CO1>>CC(=O)COCBr  261 ± 9  -114 ± 2
BrCOCC1CO1>>Br.C1OC[C@H]2O[C@@H]12  287 ± 2  +12 ± 2
BrCOCC1CO1>>BrCC1CO1.C=O  295 ± 2  +50 ± 2
BrCOCC1CO1>>OC[C@@H]1CO[C@@H]1Br  343 ± 3  -51 ± 2
CC1=C(N)OP2CC12Br>>C=C1C(C)=C(N)OP1Br  133 ± 3  -110 ± 3
CC1=C(N)OP2CC12Br>>C=P/C(Br)=C(/C)C(N)=O  148 ± 3  +35 ± 3
CC1=C(N)OP2CC12Br>>C/C(C(N)=O)=C1\CP1Br  156 ± 3  -38 ± 3
CC1=C(N)OP2CC12Br>>CC1=C(Br)C=POC1N  200 ± 3  -13 ± 3
CC1=C(N)OP2CC12Br>>CC(=C=N)C1(Br)CP1O  244 ± 3  +87 ± 3
C=C/C=C/OC.COCCC(=O)O>>COCC[C@@]1(O)CC=C[C@H](OC)O1  141 ± 2  -50 ± 2
C=C/C=C/OC.COCCC(=O)O>>C/C=C\[C@@H](OC)[C@@H](COC)C(=O)O  196 ± 2  -76 ± 2
C=C/C=C/OC.COCCC(=O)O>>COC=C=CCC(O)(O)CCOC  245 ± 2  +78 ± 2
C=C([C@@H]1CC(O)=C1O)[C@H](F)S>>C=C(O)/C(O)=C\C(=C)C(F)S  147 ± 3  -34 ± 3
C=C([C@@H]1CC(O)=C1O)[C@H](F)S>>C=C(C=S)C1CC(O)=C1O.F  176 ± 3  +33 ± 3
C=C([C@@H]1CC(O)=C1O)[C@H](F)S>>C[C@]1([C@@H]2CC(O)=C2O)S[C@H]1F  197 ± 3  -28 ± 3
C=C([C@@H]1CC(O)=C1O)[C@H](F)S>>C=C(CCC(O)=C=O)C(F)S  331 ± 3  +2 ± 3

* * *

Computed reactions and their energies (electronic energies, gas phase; products apart; closed-shell steps only; from a machine-learned potential, ±0.9 kcal/mol)

Reactions of COCc1ccc(C(F)(F)F)cc1

| product | reaction energy (kcal/mol) |
|---|---|
| C.O=Cc1ccc(C(F)(F)F)cc1 | -4 |
| FC(F)(F)C1=CC2COCC2=CC1 | 16 |

* * *
~~~
Eh, the next time the Jupiter police do a sting, they might tighten up their processes. The judge who granted the Jupiter police the original wire tap might not want egg on his face again when he sees the next warrant. In the thousands of warrants approved across the country, even if just a handful get narrowed or…
In your original post, you stated “there is no justice, there is only a price” which I took to mean Kraft did not get the justice he deserved because he was rich and could afford to pay for lawyers. If that was your point, did he or the other men ensnared by an unconstitutional warrant truly deserve justice? I mean,…
Although I would’ve loved to see Kraft get even more embarrassed by this situation, I’m happy that the judge threw out the evidence because the police overreached their authority and rendered their own evidence inadmissible.
I never liked that joke. Prima Nocta is legalized rape. Not cool, Tony.
East Asian tourists = Mainland China tourists. The rest of the Chinese diaspora, Koreans, and Japanese are typically very polite.
Right, the problem is Amazon, though obviously morally corrupt, is working within the framework of the laws in America. The independent contractor class of worker has been highly exploited and it’s the government’s job to close these loopholes. WWE wrestlers are somehow still independent contractors too, even though…
It sucks when your team loses to away-goals, but it promotes better play during the tie. You often see in world cup matches or domestic cup matches that go to PKs, if teams are drawn in the second half, they both tend to shut down and play super conservatively, rather than risk attacking and conceding on a counter. Wit…
It’s the dough and the level of thinness. It’s not a thin crust pizza, those tend to be too thin and crackly. Neapolitan style pizzas can be too thin and soft, not enough chew. Bad “NY style” pizzas in other states (including where I live in Colorado) are often too thick, too much dough.
It’s not an equal catch-22. On one hand, white people can’t use blackface or say the n-word. On the other hand, black people face systemic racism from every power structure and authority in the world. They get harassed while doing mundane things; they are perceived as dangerous, criminal, uneducated, and dishonest by…
Right. Aren’t the Targaryens also known for their incestuous relationships?
+++
Computed reactions and barriers (gas phase, electronic energies; reactants and products apart; closed-shell steps only; ±3 kJ/mol)

ClCC1=[N:1][NH:2]1.N/[CH:3]=[C:4](/F)P1NO1 → N[C@H:3]([N:1]1C(CCl)=[N:2]1)[C@@H:4](F)P1NO1 (addition): broken N2–H5; formed N1–C3, H5–C4; activation energy 116 kJ/mol, ΔE = -83 kJ/mol

ClC[C:1]1=[N:2]N1.F/[C:4](=C/[NH2:3])P1NO1 → F[C@@:4](C=[NH:3])(P1NO1)[N:2]1N[C@@H:1]1CCl (addition): broken N3–H5; formed C1–H5, N2–C4; activation energy 147 kJ/mol, ΔE = -128 kJ/mol

C[N:1]1OC(=O)C[CH:2]1[OH:3] → C[NH:1]OC(=O)C[CH:2]=[O:3] (rearrangement): broken N1–C2, O3–H4; formed N1–H4; activation energy 167 kJ/mol, ΔE = +39 kJ/mol

OC1CC(=[O:4])[O:3][N:2]1[CH3:1] → OC(CC(=[O:3])[OH:4])[N:2]=[CH2:1] (rearrangement): broken C1–H5, N2–O3; formed O4–H5; activation energy 223 kJ/mol, ΔE = -126 kJ/mol

CN1OC(=O)[CH2:1][CH:2]1[OH:3] → Cn1oc(=O)[cH:1][cH:2]1.[OH2:3] (loss of water): broken C1–H4, C2–O3; formed O3–H4; activation energy 253 kJ/mol, ΔE = +31 kJ/mol

CN1[O:1][C:2](=O)[CH2:3][CH:4]1O → C/[N+]([O-:1])=[CH:4]/O.O=[C:2]=[CH2:3] (retro-[3+2] cycloaddition): broken O1–C2, C3–C4; activation energy 254 kJ/mol, ΔE = +175 kJ/mol

CC1N[N:2]([CH2:3][NH2:4])C(N)=[N:1]1 → CC1N[N:2]=C(N)[NH:1]1.[CH2:3]=[NH:4] (fragmentation): broken N2–C3, N4–H5; formed N1–H5; activation energy 196 kJ/mol, ΔE = +98 kJ/mol

CC1NN(CN)C([NH2:2])=[N:1]1 → CC1NN(CN)C(=[NH:2])[NH:1]1 ([1,3] hydrogen shift): broken N2–H3; formed N1–H3; activation energy 237 kJ/mol, ΔE = +9 kJ/mol

CC1[N:1]=C(N)N(CN)[NH:2]1 → CC1[NH:1]C(N)=[N+](CN)[N-:2]1 (hydrogen shift): broken N2–H3; formed N1–H3; activation energy 249 kJ/mol, ΔE = +132 kJ/mol

NCN1N[CH:2]([CH3:1])[N:3]=C1N → NCN(N[CH:2]=[CH2:1])C(N)=[NH:3] (rearrangement): broken C1–H4, C2–N3; formed N3–H4; activation energy 361 kJ/mol, ΔE = +64 kJ/mol

CC#C[C@H](C)[C@@H:1]([NH2:2])[O:3]C → CC#CC(C)[CH:1]=[NH:2].C[OH:3] (loss of methanol): broken C1–O3, N2–H4; formed O3–H4; activation energy 246 kJ/mol, ΔE = +73 kJ/mol

CC#C[C@H:1](C)[C@H:2](OC)[NH2:3] → CC#C[CH2:1]C.CO[CH:2]=[NH:3] (fragmentation): broken C1–C2, N3–H4; formed C1–H4; activation energy 409 kJ/mol, ΔE = +48 kJ/mol

* * *

Loss of carbon dioxide: 6 computed examples (electronic energies, gas phase; products apart; closed-shell steps only)

(reaction energy, barrier; kJ/mol)
- C[C@H]1C=CO[C@@]1(C)OC=O → C[C@H]1C=CO[C@@H]1C.O=C=O: -65 ± 2, 244 ± 2
- CC1(C(=O)O)CCC1 → CC1CCC1.O=C=O: -12 ± 1, 313 ± 1
- CS(=O)(=O)COCCC(=O)O → CCOCS(C)(=O)=O.O=C=O: -19 ± 3, 321 ± 3
- O=C(O)COCc1cccs1 → COCc1cccs1.O=C=O: -27 ± 3, 329 ± 3
- C#CCCOCC(=O)O → C#CCCOC.O=C=O: -27 ± 2, 330 ± 2
- O=CCOCC(=O)O → COCC=O.O=C=O: -24 ± 1, 334 ± 1
+++
If she were an investigative journalist trying to uncover something big and had to resort to sneaky tactics to get information, then yes it would be laudable. Restaurant reviews are written and researched from a different perspective. Critics try to have the most average or typical experience. The most professional…
Did you read the review?
Two wrongs don’t make a right. Her editor shouldn’t have let that piece run, regardless of how the restaurateur behaved. If she wanted to write about the ban and previous review and how their readers wouldn’t get an official review due to the immaturity of the owner, sure. She shouldn’t have officially reviewed food…